
Did you ever notice that Pluto doesn't have much of a tail? No, not that Pluto! This Pluto: This has been known for a while. NASA noted this last year: New Horizons has discovered a region of cold, dense ionized gas tens of thousands of miles beyond Pluto -- the planet’s atmosphere being stripped away by the solar wind and lost to space. Beginning an hour and half after closest approach, the Solar Wind Around Pluto (SWAP) instrument observed a cavity in the solar wind -- the outflow of electrically charged particles from the Sun -- between 48,000 miles (77,000 km) and 68,000 miles (109,000…
New measurements from NASA's New Horizons spacecraft revealed that Pluto, named for the Greco-Roman god once called Hades, is a little more swollen with ice than previously thought, making it the biggest trans-Neptunian object—more voluminous than rival dwarf planet Eris, which is nevertheless more massive. Greg Laden explains why these orbs are not considered full-fledged planets on his blog. While Eris orbits the Sun within the 'scattered disc,' Pluto orbits in the Kuiper Belt, a collection of gravelly snowballs that Ethan Siegel says outnumber all the planets in our galaxy. The Kuiper Belt…
-- a data listing --
<<<
Calculated reactions, lowest barriers found (gas phase, no zero-point energy; relative to the pair in contact; products in contact; ±0.014 eV)

reaction, reaction energy, barrier (eV)
OCCC1=CC1.[O-]O -> OCCC1=[C-]C1.OO | -0.13 | 0.09
OCCC1=CC1.[O-]O -> OOCCC1=CC1.[OH-] | 0.22 | 1.36


Isomers by computed energy, kcal/mol (gas phase, electronic energies; best shapes found; machine-learned potential, ±0.6 kcal/mol)

C[C@@H]1C(=O)[C@@H](C)C[C@@]1(C)Cl  0.0
C=CC(=O)C(C)C(C)(C)Cl  20.0
C=C=C(O)C(C)C(C)(C)Cl  44.6
CC(C1=CCO1)C(C)(C)Cl  45.1

COCC=C=C(O)Cl  0.0
COCC1OC=C1Cl  0.8
COC(C#CCl)CO  3.7
COCC(O)C#CCl  5.3
COCC1O/C1=C/Cl  5.9
>>>
Back to the text.
Short answer: Pluto has only two of the three necessary characteristics to be called a planet. Pluto has not cleared its neighborhood, or orbit. But, of course, there are additional details. The simplest reason that Pluto is not a planet is that planet experts say so, and this is their job. But you may be looking for a more detailed explanation. Let's look at what defines a planet. This could be a very long and tedious discussion, because "planet" is an ancient concept used long before scientists knew very much about them. Also, frankly, in many areas of science the definition of a thing,…
On Aardvarchaeology, Martin Rundkvist compiles his best November tweets into one riotous and insightful document. First up: "This chocolate praline contains something that looks and smells like shampoo. Apparently it’s flavoured with elderflower extract." Elderberry has been used for medicinal purposes worldwide for thousands of years, but maybe the praline makers should use the delicious berry extract instead of flower. Kim Krisberg considers less odorous possibilities on The Pump Handle, citing research that says advantages such as "proximity to parks and open spaces" help children start…
“I have announced this star as a comet, but since it is not accompanied by any nebulosity and, further, since its movement is so slow and rather uniform, it has occurred to me several times that it might be something better than a comet. But I have been careful not to advance this supposition to the public.” -Giuseppe Piazzi So it begins again: the neverending debate about who gets to be a planet and who doesn't. Everyone can bring their own interpretation of the science to the table -- and everyone has their own preferred naming scheme -- but when I think about the Solar System, I try to…
(a table of results from elsewhere)
<<<
Substituent effects on [R]C1=CC1 with chloride (addition), computed (gas phase, electronic energies; relative to the pair in contact; lowest routes found; machine-learned potential, ±0.5 kcal/mol)

R = 2-thienyl: C1=C(c2cccs2)C1.[Cl-] → ClC1C[C-]1c1cccs1

barrier, kcal/mol
CC(=O)C1=CC1.[Cl-] → C/C([O-])=C1\CC1Cl: 7
C1=C(c2cccs2)C1.[Cl-] → ClC1C[C-]1c1cccs1: 18
ClC1=CC1.[Cl-] → Cl[C-]1CC1Cl: 24
BrC1=CC1.[Cl-] → ClC1C[C-]1Br: 22
FC(F)(F)OC1=CC1.[Cl-] → FC(F)(F)O[C-]1CC1Cl: 21

-----

Loss of carbon monoxide, calculated (gas phase, no zero-point energy; products apart; closed-shell steps only; machine-learned potential, ±0.6 kcal/mol)

(barrier, reaction energy; kcal/mol)
CCC(C)SC(=O)Br>>CCC(C)SBr.[C-]#[O+]  66.4  +12.7
CC1=[NH+]C[BH-](C(=O)O)O1>>CC1=[NH+]C[BH-](O)O1.[C-]#[O+]  44.9  -3.1
CP(C)NC(=O)[SiH3]>>CP(C)N[SiH3].[C-]#[O+]  45.1  -4.3
CB[C@H]1NC[C@@H]1C(=O)[SiH2]C>>CB[C@H]1NC[C@@H]1[SiH2]C.[C-]#[O+]  53.0  -2.5
>>>
"It is not when truth is dirty, but when it is shallow, that the lover of knowledge is reluctant to step into its waters." -Friedrich Nietzsche Although the innermost planets, from Mercury through Saturn, were known since ancient times, it's only since the advent of the telescope that we've discovered what really lives in our Solar System. Over the past four centuries, the wonders of not only the distant Universe, but also our nearby neighborhood, have been uncovered in spectacular detail. Image credit: NASA and – I believe – G. Bacon (STScI). The third and fourth largest planets were…
Today's  guest blog post is by Featured Science Author Dr. Fred Bortz Tune in Thursday, June 13th on our Facebook page at 10 am EST to discuss this post with Dr. Bortz!  More than ten years after it was posted at  the "Ask Dr. Fred" page "Why Isn't Pluto a Planet Anymore?" remains by far the most popular page at "Dr. Fred's Place" on the web, getting anywhere between 50 and 100 hits on a typical day. That's a lot of interest in an icy world that is smaller than the moon and so far away that sunlight takes at least 4 hours to reach it! What could possibly be so fascinating? The reason, of…
My Very Excellent Mother Just Served us Nine Pizzas. My Very Easy Method Just Speeds Up Naming Planets. My Very Early Morning Jam Sandwiches Usually Nauseate People. Mon Vieux Tu M'as Jeté Sur Une Nouvelle Planète! -- Various mnemonic devices for remembering the order of the nine planets I just found out that Mercury is shrinking. The planet, already our most diminutive neighbor, has lost around 3 miles of its 3,000 mile diameter in its life, or one tenth of one percent.This may not sound like much, but in geological terms, three miles is immensely significant. This boggling fact was…
Still moving stuff over from my last server. Here is one that keeps coming up. Surprisingly, I STILL get comments and questions from students and teachers about Pluto. Questions such as: "Why do scientists hate Pluto?" "How did they discover that Pluto was not a planet" "What will happen to our planet songs without Pluto?" "Why does Goofey wear clothes, but Pluto doesn't even though they are BOTH dogs?" Here is the explanation I like to give. I like to start with the following question: Suppose you were outside and saw this (image from wikimedia): What would you call it? Some might…
Phil Plait over at Bad Astronomy posted this terrific piece that started off my Saturday with a smile.  It reads like The Onion, though I also can't find the original source. Take a look and see if you agree that author Michael Haber might be onto something... Emboldened by their success in declaring Pluto not a planet, the International Astronomical Union determined this week by a close vote that February is too short to be considered a true month. It has, however, been granted the newly created status of "dwarf month." It shares this dubious distinction with several other calendar time…
I can't believe there is still all this talk about what to call Pluto. Can't we just move on? In an effort to help, I have summoned the Zombie Feynman to get his words on the subject. This is what he said: "We (my father and I) used to go up to the Catskill Mountains for vacations. In New York, you go the Catskill Mountains for vacations. The poor husbands had to go to work during the week, but they would come rushing out for weekends and stay with their families. On the weekends, my father would take me for walks at night. He often took me for walks, and we learned all about the sky, and…
Sure, astronomers might not call it a planet anymore, but every schoolchild knows how badass Pluto really is. It's got a giant moon, Charon, and two smaller ones, Hydra and Nix. In addition to being colder than ice with an average temperature of 44 Kelvin (that's colder than liquid nitrogen), I'm here to bring you the news that despite the fact that it's so cold and so far from the Sun, Pluto has been melting! Since its discovery by Clyde Tombaugh in 1930, astronomers have been fascinated with Pluto, making very careful observations of it, trying to learn more about this bizarre, icy sphere…
And if the band you're in starts playing different tunes I'll see you on the dark side of the Moon. One of my favorite readers, Zrinka, asks us why we're only able to see one side of the Moon from Earth. Seriously, look at the different phases; we always see the same side of the Moon: How does this happen? Well, the Moon makes one revolution around the Earth about every 29 days, and that's what causes the Moon phases. But the Moon also rotates once every 29 days also. Because of this, the same side of the Moon always faces the Earth: We call this "being locked." We're not the only system…